While aggregate is typically perceived as passive filler, it constitutes 60 to 80 percent of the volume and 70 to 85 percent of the weight in concrete. Despite its inert nature, aggregate is an essential constituent that determines concrete’s thermal and elastic characteristics as well as dimensional stability.
Value of aggregate gradation for concrete slab
Aggregates, inert granular materials like sand, gravel, or crushed stone, are a vital component in concrete when combined with water and Portland cement.
Aggregate can be categorized into two main types: coarse and fine. Coarse aggregate typically consists of particles greater than 4.75 mm (retained on a No. 4 sieve), while fine aggregate comprises particles smaller than 4.75 mm (passing through the No. 4 sieve). In the context of normal concrete strength, the compressive strength of most concrete aggregates significantly exceeds that of other concrete components and does not typically influence concrete strength. However, in lightweight aggregate concrete, the compressive strength of aggregates may have a more noticeable impact. There is also a third category, Combined Aggregate, discussed in this article.
Before mixing concrete, it is crucial to understand other physical and mineralogical properties of aggregates to create a desirable mixture. These properties encompass shape, texture, size gradation, moisture content, specific gravity, reactivity, soundness, and bulk unit weight. These properties, in conjunction with the water/cementitious material ratio, determine concrete’s strength, workability, and durability.
Properties of aggregate gradation for concrete slab
The shape and texture of aggregate have a more pronounced impact on the properties of fresh concrete rather than on hardened concrete. The use of smooth and rounded aggregates enhances the workability of concrete in contrast to rough, angular, or elongated aggregates. Natural sands and gravels typically sourced from riverbeds or seashores are often smooth and rounded, making them excellent choices for aggregates. On the other hand, crushed stone yields angular and elongated aggregates with a higher surface-to-volume ratio, providing better bonding characteristics but necessitating more cement paste to achieve workability.
Aggregate surface texture can be either smooth or rough. A smoother surface contributes to improved workability, while a rougher surface fosters a stronger bond between the paste and the aggregate, resulting in higher strength.
Moisture content within aggregates is a critical factor when determining the appropriate water-to-cementitious material ratio. All aggregates retain some level of moisture due to particle porosity and storage conditions. Moisture content can range from less than one percent in gravel to as high as 40 percent in very porous materials like sandstone and expanded shale. Aggregates exist in four distinct moisture states: oven-dry (OD), air-dry (AD), saturated-surface dry (SSD), and wet. Among these, only OD and SSD represent specific moisture states and serve as reference points for calculating moisture content. To determine the water quantity that aggregates will either contribute or absorb from the paste, one must calculate three key factors: absorption capacity, effective absorption, and surface moisture.
Typically, stockpiled coarse aggregate is in the AD state with an absorption rate of less than one percent, while fine aggregate often exists in the wet state with surface moisture of up to five percent. The surface moisture on fine aggregate forms a thick film over the particles, causing them to separate and increasing their apparent volume. This is commonly referred to as “bulking” and can lead to substantial errors in volume proportioning.
Density of the aggregate gradation for concrete slab
In mixture proportioning, the density of aggregates is essential for establishing weight-volume relationships. Specific gravity can be readily determined by measuring densities through water displacement. All aggregates possess some level of porosity, and the specific gravity value depends on whether these pores are factored into the measurement. Two terms are used to differentiate this measurement: absolute specific gravity (ASG) and bulk specific gravity (BSG), sometimes referred to as apparent specific gravity. ASG pertains to the solid material, excluding the pores, while BSG includes the volume of the pores. When it comes to mixture proportioning, understanding the space occupied by aggregate particles, encompassing the pores within those particles, is crucial. The specification of BSG is often conducted to meet minimum density requirements, although BSG itself is not directly linked to aggregate performance in concrete.
For mixture proportioning, the determination of bulk unit weight, also known as bulk density, is imperative. Bulk density quantifies the volume that the graded aggregate will occupy in concrete, encompassing both the solid aggregate particles and the void spaces between them. Maintaining a consistent moisture content in the aggregate is essential since the weight of the aggregate is contingent on its moisture content. This consistency is typically achieved by using oven-dry (OD) aggregate. Furthermore, bulk density is necessary for the volume-based method of mixture proportioning.

Addition, calculated barrier and reaction energy (gas phase, electronic energies; relative to separate molecules; closed-shell steps only)

barrier, reaction energy in kJ/mol
- C1=CSCPC1.N=c1cnsnc1 → NC1(C2C=CPCS2)C=NSN=C1: 100 ± 4, -47 ± 4
- CC(=N)CC=O.S=CC1=NS1 → CC(=N)/C=C/OC1(C=S)NS1: 113 ± 3, -63 ± 3
- C=NC(C)CN.CC/C=C/CF → CCC(CCF)C/N=C(/C)CN: 142 ± 4, -104 ± 4
- O=c1cnos1.[SiH3]N1CC1 → C1=NOSC1O[SiH2]N1CC1: 155 ± 3, -141 ± 3
- C/C(O)=C(/N)Br.C=C1CPC1C → C=C(O)[C@](N)(Br)[C@]1(C)CP[C@@H]1C: 171 ± 4, -80 ± 4
- C1N=NCS1.ClC1N=CCO1 → Cl[C@H]1N[C@H](N2CSC=N2)CO1: 128 ± 3, -94 ± 3
- C=NC1(S)CS1.CC(S)CC#N → C=N[C@]1(SC(=N)C[C@@H](C)S)CS1: 194 ± 4, -29 ± 4
- C=CC(=O)CBr.O=C=C(F)NO → C=C/C(=C\Br)OC(=O)C(F)NO: 115 ± 4, -158 ± 4
- C#CPOC.SCSCBr → C=C(POC)SCSCBr: 201 ± 9, -144 ± 3
- BrC1=CCN1.C/N=C(/Cl)C=N → C/N=C(/Cl)C(N)N1CC=C1Br: 170 ± 3, -84 ± 3
- CC1NN1CP.O=CC1=CCP1 → C[C@]1([C@@H]2CP/C2=C/O)NN1CP: 241 ± 4, -70 ± 4
- C=C([SiH3])C=N.OC1=[BH-]C1=[SH+] → C/C([SiH3])=C\N[B-]1=C(O)C1=[SH+]: 130 ± 3, -201 ± 3
- CC(C)=NO.FC1C=CSC1 → CC(C)(N=O)[C@H]1C[C@H](F)CS1: 142 ± 3, -24 ± 3
- C#C/C=C(\F)Br.CN(O)C=O → C#CCC(F)(Br)ON(C)C=O: 217 ± 3, -94 ± 3
- NCC(Cl)C=O.OCC#CC=S → NC[C@H](Cl)[C@H](O)C(=C=CO)C=S: 140 ± 4, -86 ± 4

Classification of aggregate gradation for concrete slab
Aggregates are commonly classified based on bulk specific gravity into lightweight, normal-weight, and heavyweight categories. In typical concrete, the aggregate weighs between 1,520 and 1,680 kg/m³. However, specific design requirements may call for either lightweight or heavyweight concrete. Lightweight concrete employs aggregates, whether natural or synthetic, that weigh less than 1,100 kg/m³, while heavyweight concrete uses aggregates, whether natural or synthetic, that exceed 2,080 kg/m³ in weight.
Despite the prevailing notion of aggregates as inert fillers in concrete, their distinct properties exert a substantial influence on concrete’s strength, durability, workability, and cost-effectiveness. These diverse aggregate properties afford designers and contractors the flexibility to tailor concrete mixes to meet their design and construction needs.
Aggregates for cement concrete flooring mixes must adhere to the specifications outlined in IS: 383-1963. The aggregate crushing value, as determined in accordance with IS: 2386 (Part IV)-1963, should not exceed 30 percent. The grading of coarse aggregate for cement concrete flooring mixes should generally fall within the following size ranges:
a) For base concrete (lean cement or lime concrete), graded from 40 mm and below.
b) For cement concrete topping with a thickness of 40 mm and above, graded from 16 mm and below.
c) For cement concrete topping with a thickness of 25 mm.
Importance of aggregate gradation for concrete slab
To achieve a high-quality concrete mix, aggregates must meet specific criteria. They should be clean, possess hardness, and consist of robust particles free from absorbed chemicals or coatings such as clay and fine materials that could potentially harm the concrete’s long-term integrity. Aggregates, which make up 60 to 75 percent of the total concrete volume, can be categorized into two distinct groups: fine and coarse. Fine aggregates typically comprise natural sand or crushed stone, with the majority of particles passing through a 3/8-inch sieve. Coarse aggregates encompass particles larger than 0.19 inches, generally falling within the range of 3/8 to 1.5 inches in diameter. Gravel constitutes the primary source of coarse aggregate in concrete, with crushed stone comprising the remainder.
Aggregates exert a significant influence on the freshly mixed and hardened properties of concrete, as well as on mixture proportions and overall cost-effectiveness. Consequently, the selection of aggregates is a critical process.
Grading involves the assessment of the particle-size distribution of aggregates. Grading limits and the maximum aggregate size are specified because these factors impact the amount of aggregate, as well as the requirements for cement and water. They also affect workability, pumpability, and the durability of concrete. Generally, when the water-cement ratio is chosen correctly, a wide range in grading can be used without significantly affecting the concrete’s strength. In cases where gap-graded aggregates are specified, certain particle sizes are intentionally excluded from the size range. Gap-graded aggregates are employed to achieve consistent textures in exposed aggregate concrete. Careful control of mix proportions is essential to prevent segregation.
Different types of aggregate gradation specification for concrete slab
The grading or size distribution of aggregates holds significant importance as it directly influences the paste needed to create workable concrete. This paste requirement plays a crucial role in determining the overall cost of the concrete mix, given that cement stands out as the most expensive component. Consequently, it is advantageous to minimize the quantity of paste while still ensuring the production of concrete that can be easily managed, compacted, and finished, while meeting the requisite strength and durability standards.
The amount of cement paste required depends on two key factors: the void space that must be filled and the total surface area that needs to be covered. When the aggregate particles are of uniform size, they create the largest void spaces, but when a range of particle sizes is introduced, these voids get filled, reducing the demand for paste. As these voids are increasingly filled, the workability of the concrete diminishes. Therefore, a balance between workability and cost-effectiveness becomes essential.
Fine-Aggregate Grading
The grading requirements outlined in ASTM C 33 or AASHTO M 6/M 43 standards permit a relatively broad range in fine-aggregate gradation. Nevertheless, specifications from other organizations may sometimes impose more stringent criteria. The most suitable fine-aggregate grading depends on the specific project, the mix’s richness, and the maximum size of the coarse aggregate. In scenarios involving leaner mixtures or when smaller coarse aggregates are employed, a grading approach that aligns with the maximum recommended percentage passing through each sieve is preferable for workability. In general, as long as the water-cement ratio remains constant and the fine-to-coarse aggregate ratio is chosen appropriately, a wide range in grading can be used without significantly affecting the concrete’s strength. However, optimizing the concrete mixture to match the local aggregate gradation may sometimes lead to the most cost-effective solution.
For most concrete applications, fine-aggregate grading within the limits of ASTM C 33 (AASHTO M 6) is typically suitable. The ASTM C 33 (AASHTO M 6) standards specify limits concerning sieve sizes.
AASHTO specifications permit the minimum percentages (by mass) of material passing the 300 µm (No. 50) and 150 µm (No. 100) sieves to be reduced to 5% and 0%, respectively, under specific conditions, including the use of air-entrained concrete, non-air-entrained concrete, or supplementary cementitious materials to compensate for the deficiency.
Other requirements of ASTM C 33 (AASHTO M 6) include:
- Ensuring that the fine aggregate does not have more than 45% retained between any two consecutive standard sieves.
- Maintaining a fineness modulus that falls between 2.3 and 3.1 and does not deviate more than 0.2 from the typical value of the aggregate source. If this limit is exceeded, adjustments in fine and coarse aggregate proportions are necessary.
The percentage of fine aggregate passing the 300 µm (No. 50) and 150 µm (No. 100) sieves significantly influences workability, surface texture, air content, and bleeding in concrete. Most specifications allow for a range of 5% to 30% passing the 300 µm (No. 50) sieve. The lower limit may suffice for straightforward placement conditions or mechanically finished concrete, as seen in pavements. However, for hand-finished concrete floors or when a smooth surface texture is desired, it’s advisable to use fine aggregate with at least 15% passing the 300 µm (No. 50) sieve and 3% or more passing the 150 µm (No. 100) sieve.

Coarse-Aggregate Grading
ASTM C 33 (AASHTO M 80) provides relatively wide latitude for coarse aggregate grading requirements, allowing for a range of sizes. The grading of coarse aggregate can be adjusted within a moderate range for a specific maximum-size coarse aggregate without significantly impacting the cement and water requirements, provided that the proportion of fine aggregate to total aggregate still results in workable concrete. However, if substantial variations in coarse-aggregate grading arise, it’s advisable to modify the mixture proportions to ensure workability. Since predicting variations can be challenging, it is often more cost-effective to maintain consistency in the production and handling of coarse aggregate than to try and minimize variations in gradation.
The choice of the maximum size of coarse aggregate in concrete has economic implications. Smaller-size aggregates generally require more water and cement due to the increase in total aggregate surface area. When striving for a slump of approximately 75 mm (3 in.) with various coarse-aggregate sizes, the amount of cement required decreases as the maximum size of coarse aggregate increases. However, the increased cost associated with obtaining and handling larger aggregates, particularly those exceeding 50 mm, may offset the savings from using less cement. Additionally, aggregates with different maximum sizes can result in slightly varying concrete strengths at the same water-cement ratio. In certain cases, concrete with a smaller maximum-size aggregate may exhibit higher compressive strength, particularly with high-strength concrete. The ideal maximum size of coarse aggregate for achieving greater strength depends on factors such as the relative strength of the cement paste, the bond between cement and aggregate, and the strength of the aggregate particles.
It is important to use precise terminology when specifying the size of coarse aggregate. Particle size is determined by the size of the sieve, and it applies to the aggregate that passes through that sieve while not passing the next smaller sieve. When discussing a range of particle sizes, the size number or grading size of the gradation is employed. The size number corresponds to the total quantity of aggregate that passes through a set of sieves.

<<<
Addition: 10 computed examples (gas phase, no zero-point energy; relative to separate molecules; closed-shell steps only; from a machine-learned potential, ±0.8 kcal/mol)

(barrier, reaction energy; kcal/mol)
CCCC(=O)Cl.NOC1N=C1S>>CCC[C@](O)(Cl)N1C(=S)[C@H]1ON  18  -11
C=C(S)NO.C=CP(C)CP>>CP(CP)CCC/C(S)=N\O  28  -38
N#CN(Br)CF.N=C1CNSC1>>N=C(NC1=CSNC1)N(Br)CF  30  -22
BrC1CN=N1.NC1=NOCC1>>NC1(N2CC(Br)=N2)CCON1  35  -9
NC1CC(O)=N1.O=c1ccnno1>>NC1=NC(O)(N2C=CC(=O)ON2)C1  42  -15
C=C1CN1CS.O=c1ncoo1>>C=C1CN1CSC1(O)N=COO1  44  1
CC1=CCNN1.N#CC1CN=N1>>C[C@H]1NNC[C@@H]1N=C=C1CN=N1  45  6
CC1C=CCO1.Oc1[c-][s+]on1>>C[C@H]1C[C@H](Oc2[c-][s+]on2)CO1  46  -18
C/C=C/C(F)Cl.CC1(C)CC1S>>C[C@H](C[C@@H](F)Cl)S[C@@H]1CC1(C)C  47  -23
C#C/C=C\NC.O=C1C=COC1>>C=C=CC(NC)C1=CC(=O)CO1  59  -18

* * *

Calculated start, saddle point and product (electronic energies, gas phase; ±0.6 kcal/mol)

CC(=C=NCCl)C(C)F → C=CC(C)=C=NCCl.F (loss of hydrogen fluoride)

Start (Å)
C -1.6 0.6 -0.9
C -0.3 0.2 -0.2
C 0.2 -1.0 -0.4
N 0.7 -2.1 -0.7
C 0.4 -3.2 0.1
Cl 1.9 -3.7 1.1
C 0.4 1.1 0.7
C 0.7 2.5 0.1
F -0.4 1.3 1.9
H -1.4 1.4 -1.6
H -2.3 1.0 -0.1
H -2.1 -0.2 -1.4
H -0.4 -3.0 0.9
H 0.2 -4.0 -0.5
H 1.3 0.7 1.0
H 1.2 3.1 0.9
H 1.3 2.4 -0.8
H -0.3 3.0 -0.1

Saddle point (Å), 54.5 kcal/mol above the start
C -1.0 0.6 -1.6
C 0.1 0.2 -0.6
C 0.4 -1.0 -0.4
N 0.8 -2.2 -0.2
C 0.3 -3.2 0.7
Cl 1.6 -3.9 1.6
C 0.6 1.2 0.3
C 0.3 2.6 0.2
F -0.8 1.2 1.9
H -0.6 1.3 -2.3
H -1.9 1.0 -1.1
H -1.3 -0.3 -2.1
H -0.4 -2.7 1.4
H -0.2 -3.9 0.1
H 1.4 0.8 1.0
H 1.1 3.2 0.6
H -0.2 2.9 -0.7
H -0.5 2.3 1.1

Product (Å), +7.0 kcal/mol from the start
C -0.9 0.6 -1.5
C 0.2 0.2 -0.6
C 0.5 -1.1 -0.4
N 0.9 -2.2 -0.4
C 0.3 -3.1 0.6
Cl 1.6 -3.8 1.7
C 0.9 1.2 0.2
C 0.6 2.5 0.1
F -1.7 1.4 1.9
H -0.6 1.3 -2.3
H -1.8 1.1 -1.0
H -1.3 -0.3 -2.0
H -0.4 -2.6 1.2
H -0.1 -3.9 0.1
H 1.7 0.9 0.8
H 1.1 3.3 0.7
H -0.2 2.9 -0.5
H -0.9 1.7 1.5

Changing bonds at start, saddle and product (Å; atoms numbered as listed): C7–F9 1.40, 2.15, 3.14; C8–H18 1.09, 1.22, 2.22; F9–H18 2.61, 1.42, 0.93


CP1NCCC1(C)N → C=PC(C)(N)CCN

Start (Å)
C 0.6 1.5 -1.6
P -0.0 -0.2 -1.5
N 1.4 -1.1 -1.0
C 1.5 -1.3 0.4
C 0.6 -0.3 1.1
C -0.7 -0.1 0.3
C -1.5 1.1 0.6
N -1.4 -1.4 0.4
H -0.2 2.2 -1.8
H 1.2 1.8 -0.8
H 1.3 1.5 -2.5
H 1.4 -1.9 -1.6
H 2.5 -1.2 0.7
H 1.2 -2.3 0.7
H 0.4 -0.6 2.1
H 1.1 0.7 1.2
H -2.4 1.2 0.0
H -0.9 2.0 0.5
H -1.8 1.0 1.7
H -2.2 -1.4 -0.2
H -1.8 -1.5 1.4

Saddle point (Å), 54.7 kcal/mol above the start
C 0.6 1.5 -1.7
P -0.3 -0.0 -1.5
N 1.3 -0.8 -1.1
C 1.5 -1.1 0.3
C 0.6 -0.1 1.0
C -0.7 -0.1 0.3
C -1.6 1.0 0.8
N -1.3 -1.4 0.5
H 0.3 2.0 -2.6
H 0.7 2.2 -0.9
H 1.6 0.3 -1.5
H 1.6 -1.6 -1.8
H 2.6 -1.0 0.5
H 1.2 -2.1 0.5
H 0.5 -0.4 2.1
H 1.1 0.9 1.0
H -2.5 1.0 0.3
H -1.1 2.0 0.7
H -1.8 0.9 1.9
H -2.2 -1.5 -0.1
H -1.7 -1.5 1.5

Product (Å), +32.4 kcal/mol from the start
C -0.1 1.8 -1.8
P -0.7 0.3 -1.6
N 1.7 -1.1 -1.1
C 1.6 -1.2 0.4
C 0.7 -0.1 0.9
C -0.7 -0.1 0.2
C -1.6 1.0 0.9
N -1.3 -1.4 0.3
H -0.1 2.3 -2.7
H 0.2 2.4 -0.9
H 2.3 -0.3 -1.4
H 2.1 -2.0 -1.5
H 2.5 -1.1 0.9
H 1.1 -2.1 0.6
H 0.5 -0.2 1.9
H 1.1 0.9 0.7
H -2.6 1.1 0.4
H -1.1 2.0 0.8
H -1.7 0.7 1.9
H -2.2 -1.5 -0.2
H -1.5 -1.6 1.3

Changing bonds at start, saddle and product (Å; atoms numbered as listed): C1–H11 1.09, 1.58, 3.26; P2–N3 1.71, 1.88, 2.79; N3–H11 2.99, 1.23, 1.01


C[C@@H]1C[C@H](C)C(=O)S1 → CC(=C=O)CC(C)S

Start (Å)
C -0.0 -1.1 -2.4
C -0.5 -0.2 -1.3
C 0.6 0.2 -0.3
C -0.1 0.7 1.0
C 0.8 0.7 2.2
C -1.3 -0.1 1.2
O -1.9 -0.3 2.2
S -1.8 -0.9 -0.4
H 0.4 -2.0 -2.0
H 0.8 -0.6 -3.0
>>>
Back to the text.

Combined Aggregate Grading
In the analysis of aggregates, it is sometimes beneficial to consider the combined grading of both fine and coarse aggregates as they coexist in a concrete mixture. This approach offers a more comprehensive evaluation of how aggregates will perform within concrete. Occasionally, there may be a scarcity of mid-sized aggregates, typically around 9.5 mm (3⁄8 in.), in the available aggregate supply. This shortage can lead to concrete with undesirable characteristics, including high shrinkage, increased water demand, reduced workability, poor pumpability, and difficult placement. Such issues can have a detrimental impact on the concrete’s strength and durability. Although achieving a perfect gradation in the field may be challenging, striving to approximate it is worthwhile. When problems arise due to inadequate gradation, it’s advisable to explore solutions such as alternative aggregates, blending different aggregate sources, or employing specialized screening techniques on existing aggregates.
Using combined gradation allows for better control over concrete properties such as workability, pumpability, shrinkage, and others, contributing to improved overall concrete performance.

- With a consistent cement content and uniform consistency, there exists an optimal combination of aggregates that achieves the most favorable water-to-cement ratio and highest strength.
- This ideal mixture experiences minimal particle interference and demonstrates superior responsiveness to a high-frequency, high-amplitude vibrator.
In the process of concrete mix design, the targeted strength is typically considerably lower than the compressive strength of the aggregates utilized in the mix. This relationship is evident in the mix design procedure, where it’s observed that a larger maximum size of coarse aggregate leads to a reduced cement requirement to reach the desired strength. Therefore, it’s evident that a greater maximum size of aggregate contributes to a higher compressive strength in the resulting concrete.